== Data ==
~~~
Isomers, calculated energies in kcal/mol (gas phase, no zero-point energy; best shapes found)

isomer,energy
C=C=NCCC(C)=N,0.0
C#CNCCC(C)=N,16.3 ± 0.6
CC1(N)C=C=NCC1,17.9 ± 0.6

isomer,energy
CNNC(=O)/C=C1\CS1,0.0
CNN/C(O)=C/C1=CS1,42.1 ± 0.6
CNNc1cc([S-])c[oH+]1,66.4 ± 0.6

isomer,energy
C#CSC(N)NCN,0.0
NC=C=CSNCN,2.3 ± 0.6
C#CC(N)SNCN,5.9 ± 0.6
NCNSC1[C-]=C[NH2+]1,63.9 ± 0.6

isomer,energy
CN[SiH2]N(S)C=C=C=S,0.0
CN[SiH2]/C(C#CS)=N\S,25.2 ± 2.1
CN[SiH2]C(C#CS)N=S,40.3 ± 2.1

isomer,energy
SC1=NCSC1,0.0
SC1CSC=N1,1.0 ± 0.4
C1=NCSCS1,5.8 ± 0.4
C1=NSCCS1,6.9 ± 0.4
S=S1CC=NC1,14.7 ± 0.4
C1SCN2SC12,21.6 ± 0.4

isomer,energy
CC1C(=O)OCN1C,0.0
CC(C=O)N(C)C=O,4.4 ± 0.6
C=CC(=O)OCNC,14.8 ± 0.6
CC1=C(O)OCN1C,27.6 ± 0.6
C=NCO/C(O)=C/C,34.1 ± 0.6
C=NCO/C(O)=C\C,35.9 ± 0.6
CC(=C=O)N(C)CO,35.9 ± 0.6

isomer,energy
FCCC1CCN1,0.0
FCCC1CNC1,2.2 ± 0.5
FCC[C-]1C[NH2+]C1,65.6 ± 0.5

isomer,energy
C=C=C(C)C(=S)CC(=O)C=S,0.0
O=C1C[C@@]2(S)C3=C2C[C@H]1SC3,2.0 ± 0.8
C=C1C(=C)C1(S)/C=C(\O)C=S,21.6 ± 0.8
C=C1C(=C)C1(S)CC(=O)C=S,21.9 ± 0.8

isomer,energy
CN1CC(=O)C=C1N,0.0
CN1CC(O)=CC1=N,8.2 ± 0.6
Cn1cc(O)cc1N,8.8 ± 0.6
CC1(N)C=C(O)C=N1,11.6 ± 0.6
CN1C=C([O-])CC1=[NH2+],28.6 ± 0.6
C[NH+]1C=C(O)C=C1[NH-],46.7 ± 0.6

isomer,energy
C=CSC(Cl)C(=O)SC,0.0
CSC1=C(Cl)SCCO1,4.4 ± 0.7
C=COC(SC)C(=S)Cl,21.1 ± 0.7

* * *

Isomers by computed energy, kJ/mol (gas phase, electronic energies; best shapes found; from a machine-learned potential)

Fc1c[nH]s/c1=N/[SiH3]  0
N=CC1(F)S/C1=N/[SiH3]  59 ± 2
FC1=C(N=[SiH2])SNC1  120 ± 2
Fc1c[n-][sH+]/c1=N/[SiH3]  149 ± 2
FC1=C([N-][SiH3])[S+]=NC1  176 ± 9

O=C1SC=C2CCCP=C12  0
O=C=C1PCCC=C1C=S  101 ± 3
O=CC1=PCCC=C1C=S  128 ± 3
O=CC1=C(C=S)C=CCP1  137 ± 3
O=CC1=C(C=S)C2CCP12  192 ± 3
O=C1S[C@H]2C3=C1PCC[C@H]32  211 ± 3

CCOC1CC=CN1CC  0
C=CN(CC)C(=C)OCC  46 ± 3
C=C([O-])/[N+](=C/CCC)CC  66 ± 3
C=C1OC(C)C[CH-][NH+]1CC  252 ± 3

CC1C=CO/C1=N\O  0
CC(=C/C=O)/C=N/O  4 ± 2
CC(/C=N\O)=C/C=O  23 ± 2
CC(=C=NO)CC=O  91 ± 2
CC(C#[N+][O-])/C=C\O  94 ± 2

C#C/C(=C\Cl)C(C)=S  0
C#C/C(CCl)=C1/CS1  41 ± 2
C[C@]12SC=C=C1[C@H]2Cl  188 ± 2

C=C(F)/C=C(\C)F  0
C=C(F)/C=C\CF  25 ± 2
C=C(F)[C@H]1C[C@@H]1F  61 ± 2
~~~

== Task ==
How many lines before this contain "NCCC"?

== Answer ==
2

how to get guardianship without a lawyer

by Kimberly Bogan 6 min read

In order to become a guardian, you must file papers with the court and go through a number of steps leading up to a court hearing. In general, you do not have to have a lawyer. But it takes quite a bit of time and energy to fill out your court forms and to "give notice" to all relatives.

Who Can Be A Legal Guardian?

A legal guardian can be anyone over the age of majority (18-21 depending on the state) who is capable of taking care of the child’s needs, includin...

How Can I Establish Legal Guardianship of A Child?

You can establish legal guardianship of a child by filing a petition stating your interest in obtaining guardianship along with a filing fee. Once...

What Are The Differences Between Legal Guardianship and Child Custody?

While child custody provides rights and responsibilities to the parent of the child, a legal guardianship provides similar rights to someone that i...

What Are The Differences Between Legal Guardianship and An Adoption?

Both guardianship and adoption create legal relationships between a child and an adult that give the adult certain rights and obligations regarding...

What If A Parent Already Has Custody of The Child?

If a parent has legal custody of a child, a court usually will not intervene and appoint a legal guardian. It is the practice of courts not to inte...

How Does Guardianship End?

There are several ways that legal guardianship can end: 1. The child dies 2. The child reaches the age of 18 3. A judge decides that the guardiansh...

Do I Need A Lawyer For Legal Guardianship Issues?

The laws governing legal guardianship can often be complex, especially if child custody issues are also involved. If you have any legal concerns in...

What Does It Mean to Be A Legal Guardian of someone?

A legal guardian is a person or agency that is legally authorized to act on behalf of a minor or an incapacitated adult to assure that the person’s...

Legal Guardianship For The Elderly Or Disabled

One of the questions we are most frequently asked is “Why do I need to establish a guardianship? Isn’t having power of attorney enough?”.In short,...

How Do I Establish Legal Guardianship in The State of New Jersey?

The New Jersey Bureau of Guardianship Services, deals with issues of legal guardianship in the state. Individuals may apply for guardianship themse...

Hire Frank Campisano to Help You Navigate A Legal Guardianship in New Jersey

This discussion only touches on some of the many scenarios that may be driving you to seek legal guardianship of someone. In general these situatio...

What is a guardian over a minor?

Guardianship over minor children is the l egal grant of limited rights and obligations for the children's care and support. It does not necessarily involve terminating the rights of the parents (although it may). Guardianship grants a caregiver the formal and legal right to provide for the child’s basic needs, including shelter, food, clothing and education. The child’s guardian and grandparent thereafter has the authority to make decisions about the child’s life and future, including medical decisions.

How long does guardianship last?

In other cases, the guardianship may last until the child reaches the age of majority (typically 18 years old). If the child has extensive medical or other needs due to incapacity or illness, the court may authorize the guardianship beyond the child’s 18th birthday.

Where does Annie Sisk live?

Annie Sisk is a freelance writer who lives in upstate New York. She holds a B.A. in Speech from Catawba College and a J.D. from USC. She has written extensively for publications and websites in the business, management and legal fields.

Can a grandparent file for custody of a grandchild?

Reasons Grandparents Can File for Custody of Grandchild. In cases of abuse , neglect or dangerous home conditions where the safety and well-being of minor children are at risk , state agencies may seek to have the children removed from the home and the care of the parents. In those cases, both courts and social workers prefer to place ...

What happens if a parent refuses to give custody of a child?

If the parents refuse to transfer legal custody of their children to a grandparent on a voluntary basis, the grandparent seeking guardianship will need to pursue the matter legally. Before filing for guardianship, it’s a good idea to spend some time gathering evidence and conducting research to prepare the case.

Can grandparents sign over custody of children?

Interested grandparents may be able to take action in the children’s best interests before the involvement of child protective services officials by contacting the child's parents to discuss voluntarily signing over custody of the child or children to the grandparent. In some cases, parents realize the negative impact of certain circumstances on ...

What documents are needed for a child custody case?

Documents you'll likely need include: 1 Proof of paternity or legal parentage 7 2 Child's birth certificate 3 Any existing orders related to the child

What does "pro se" mean in legal terms?

Pro se is Latin for "on one's own behalf.". In legal terms, filing for child custody "pro se" means filing on behalf of yourself without the help of a lawyer. 1 Between 2000 and 2019, 25% of civil cases in the U.S. were filed pro se. 2. There are benefits and downsides to filing pro se. For parents who want to file for child custody ...

How to file for child custody pro se?

Filing for child custody pro se requires research and planning. Parents who head into court solo should be prepared to pay close attention to detail, maintain meticulous paperwork, and understand the laws related to their case. Consider your bandwidth as you evaluate whether going through this process without the assistance of a lawyer is right for you.

What is legal aid?

Legal aid organizations offer free legal advice and representation to low-income individuals. 3 They can be a great resource and may be able to give you further direction before going to court. If you decide to go ahead with representing yourself, give careful thought to all of your child custody options.

How to file pro se in a child's court?

Begin by contacting the family court clerk to obtain the proper paperwork. Typically, the court with which you must file will be located in the county where your child has lived for the past six months. 6 Be sure to inform the clerk that you are filing pro se so that you access the correct forms.

What is the relationship between a child and a parent?

The living accommodations a parent is able to provide. The relationship between a child and a parent. This is tedious, time-consuming work, but understanding the child custody laws in your state will have a huge impact on your ability to represent yourself well.

How to file for custody without a lawyer?

You may face some setbacks along the way. Contact your local legal aid organization for support and referrals to resources. Be open to reassessing your decision to work without a lawyer.

What is legal guardianship?

What Is a Legal Guardianship? In a family law setting, a legal guardianship can be described as a special type of legal arrangement wherein an adult agrees to assume legal responsibility for a minor who is unable to take care of themselves. The adult party in a legal guardianship is known as the “legal guardian”, ...

What happens after an adoption?

After the adoption process is complete, the adoptive parents will then be considered the child’s legal parents in the eyes of the law. This means that the adoptive parents will now have the right to make decisions over how they wish to raise the child.

What is a child custody case?

Child custody cases can also be used to obtain court approval of a child custody arrangement, to make a child custody agreement enforceable, and to modify the amount of child support that a parent is required to pay each month . Unlike most child custody cases, legal guardianship matters will not stem directly from a divorce, ...

How old do you have to be to be a guardian of a child?

As long as an individual has reached the legal age of majority in their state, which is usually around 18 years of age, they can be appointed as a child’s legal guardian. The individual must also be able to provide proper care for the child as well as have the capacity to make legal decisions on the child’s behalf.

Who is considered a legal guardian?

Generally speaking, most legal guardians are usually persons who are either close family members and/or friends of the ward or the ward’s parents. In cases where a court is forced to choose an unrelated person, they will often select someone who has been recommended by a state child welfare program.

Can a guardian be a permanent guardian?

Depending on the circumstances, a guardian may be granted temporary, permanent, physical, or legal guardianship over a child. Finally, it should be noted that each state has separate laws and procedural requirements concerning how to establish a valid legal guardianship. Thus, even if you use the standard court forms to create a legal guardianship ...

What happens to a child when they are adopted?

Once a child gets adopted, the biological parents must give up all of their parental rights and obligations to the child.

What is the role of a guardian?

The duties of a guardian also include making decisions on behalf of the individual and giving informed consent in certain matters. However, the guardian is required to involve the person in decision-making to the extent that his or her abilities permit.

What is limited guardianship?

Limited Guardianship – covers decision-making around residential, educational, medical, legal, vocational, and financial issues. Appropriate for people who have been found capable of making and expressing some, but not all, decisions.

How to Open an Adult Guardianship Case

If you want to be the guardian over an adult, there are many forms you must fill out to open a case. The forms tell the judge about you, anyone who wants to be a co-guardian with you, the person you want to be the guardian over, and why the guardianship is needed.

Serving the Adult and the Relatives

When you file to be a guardian, you have to “serve” a copy of the Petition and the Citation on the adult, many of the adult's relatives, and possibly some other agencies. The court does not serve these documents for you; you have to make sure they are properly served.

The Adult Guardianship Hearing

After filing and serving the guardianship papers, the proposed guardians and the adult over whom the guardianship is requested must appear at a hearing in front of a judge. The judge will then decide whether to grant the guardianship.

After the Adult Guardianship Hearing

After you are appointed the guardian, there are several more forms that you must file with the court. Some forms are required immediately, and some will be filed in the future. Read on for information about what must be filed and when.

What is the duty of a GAL?

The GAL has a fiduciary duty to the court to investigate the facts and circumstances of the individual as well as the assertions contained in the petition. The GAL is required to personally visit the allegedly incapacitated individual and file a written report with the probate court at least 2-days prior to the hearing setting forth recommendations ...

How long does it take to get a Guardian Ad Litem?

After the petition for guardianship is filed with a notice of hearing scheduling the matter for an open-court hearing (a minimum of 14-days from the day the petition is filed), the court will appoint a Guardian Ad Litem (GAL) who acts as the "eyes-and-ears" of the court.

What is the best resource for a guardian in Michigan?

One of the best resources a guardian can utilize is the website of the Michigan Guardianship Association. The MGA site has a variety of useful links and other resources to assist a guardian with locating service providers and other items of interest to individuals with the responsibility over another adult.

What is a child custody agreement?

A child custody agreement is a type of written document that clarifies the guidelines for child custody between the parents. These guidelines typically include:

What is child custody?

The term child custody refers to the guardianship rights granted to a parent. It is used to describe the legal and decision making relationship between the custodial parent and the child. When determining child custody rights, the court will consider a number of factors, but first and foremost they will consider the child’s best interests.

What is a parenting plan?

A parenting plan is a type of agreement between parents that details the schedule, duties, and responsibilities of each parent in relation to their child.

What is a third party mediator?

The third party, known as a mediator, promotes reconciliation, compromise, or settlement. Mediators will work between the two parents, as well as their attorneys, in order to help them come to an agreement regarding child custody and a parenting plan.

Why is mediation important?

The mediation option keeps court involvement in the process to a minimum, which decreases costs. Additionally, mediation typically lasts a shorter amount of time than a trial, and is incredibly useful in cases that are particularly sensitive or personal.

What is guardianship in disability?

Guardianship of Incapacitated or Disabled Persons. A guardianship is a crucial legal tool that allows one person or entity to make decisions for another (the ward ). Courts are tasked with establishing guardianships, and they typically appoint guardians in instances of incapacity or disability.

How old do you have to be to be a guardian?

State qualifications differ, but in general, to be qualified, a guardian must be a legal adult (18 years of age) and cannot have a felony or gross misdemeanor record implicating dishonesty (forgery, bribery, etc.).

What is mental disability?

Mental and physical disability or incapacity can involve severe and long-term conditions that impose great limitations upon an individual's ability to take care of themselves, express themselves verbally, earn a living, and live independently of the care of others.
